- vasa previa of placenta 胎盘血管前置
- Objective To investigate the value of transperineal sonography(TPS) in the diagnosis of placenta previa of late pregnancy. 目的探讨经会阴超声(TPS)对孕晚期前置胎盘的诊断价值。
- B. Contraindications to augmentation include placenta or vasa previa umbilical cord prolapse prior classical uterine incision pelvic structural deformities and invasive cervical cancer. 禁忌症包括前置胎盘或前置血管,脐带脱垂,既往古典式子宫切口,骨盆结构异常,和浸润性宫颈癌。
- The clinical data of 77 cases of placenta previa in this hospital between Aug.1981 and July 1988 were analyzed. 本文对我院1981年8月至1988年7月间77例前置胎盘进行了临床分析。
- Objective To discuss the value of interrupted circular suture in hemostasis of placenta previa during cesarean section. 目的探讨环形间断缝合在前置胎盘剖宫产术时出血的止血效果。
- To explore the high risk factors and management of placenta previa complicated with placenta accreta. 摘要目的探讨前置胎盘合并胎盘植入的高危因素及处理方法。
- Objective To discuss the diagnostic value of placenta previa with intralumen probe ultrasound. 目的探讨腔内探头对前置胎盘的诊断价值。
- Objective:To discuss the value of performed uterine suture early in hemostasis of placenta previa during caesarean section(method A). 目的:探讨尽早缝合子宫(A法)对前置胎盘剖宫产时出血的止血效果。
- Iyasu S,Saftlas AK,Rowley DL,et al.Th e epidemiology of placenta previa in the United States[J].1979-1987.Am J Obstet Gynecol,1993,168(5):1424. 胡娅莉;周重宛;金溶溶;等.;子宫腔纱条填塞术在控制剖宫产出血中的应用[J]
- Objective:To investigate the cuase,clinical features,diagnosis and treatment of placenta previa complicated with placenta accreta. 目的:探讨前置胎盘合并胎盘植入的病因、临床表现、诊断及处理。
- Fetal blood loss from vasa previa 胎儿失血来自血管前置
- Objective: To investigate the clinical value of combined application of transabdominal and transperineal sonography in the diagnosis of placenta previa. 目的:探讨经腹与经会阴超声联合诊断前置胎盘的临床价值。
- Fetus or newborn affected by vasa previa 胎儿或新生儿受血管前置影响
- Arrangement of placentas within the ovary. 胎座式子房内胎座的组成形状
- Results:Among 35 920 deliveries,incidence of placenta previa was 0.98%,that of placenta accreta was 0.089%,that of placenta previa complicated with placenta accreta was 0.05%. 结果:在35920例产妇中前置胎盘发生率为0.;98%25;胎盘植入的发生率为0
- The modified blastula that is characteristic of placental mammals. 胚泡转化的囊胚,为胎盘哺乳动物的特征
- The associated factors of postpartum haemorrhage in placenta previa were history of multiple abortions (more than twice) , previous cesa rean section, elder age, type of placenta previa, no prenatal check, prenatal bleeding and other complications. ( 2 )与前置胎盘产后出血量有关的因素有高龄产妇、2次以上流产史、剖宫产史、前壁的前置胎盘、完全性前置胎盘、有产前出血史、无产前检查、存在妊娠合并症或并发症 ;
- ConclusionColor Doppler ultrasound has a high sensitivity and specificity for the identification of placenta previa increta,it has the important value for pregnant women's diagnosis. 结论胎盘植入的彩超诊断,对孕妇产时、产后处理起着重要作用。
- Title:Role of placental extract in the therapy of urticarias. 胎盘粹取素之功用在治疗麻疹、风疹块。
- Methods: We present a study about 10 cases of placental abruption. 方法我们对10例临床确诊的胎盘早剥病例进行研究。

How many lines further down contain "electronic"?

+++
Calculated reactions, lowest barriers found (electronic energies, gas phase; relative to separate molecules; ±0.8 kcal/mol)

**N=C1SC1F.O=C1C/C1=C/O**

| product | barrier (kcal/mol) | reaction energy (kcal/mol) |
|---|---|---|
| [O-]C1=C([C@@H](O)/[NH+]=C2/S[C@@H]2F)C1 | 23.1 | 20.2 |
+++

1